Yearbook of the APCG, vol. 62 (2000)

What follows is numbers from a calculation that someone left in the page.
+++
Lowest calculated barriers found (gas phase, no zero-point energy; reactants and products apart)

reaction, barrier, reaction energy (kcal/mol)
CN1CC(C)(OC=S)O1 >> C=C1CN(C)O1.O=CS  35 ± 1  17 ± 1
CN1CC(C)(OC=S)O1 >> C=NC.CC(=O)OC=S  38 ± 2  -37 ± 1
CN1CC(C)(OC=S)O1 >> CC(=O)CN(C)OC=S  48 ± 1  -14 ± 1
CN1CC(C)(OC=S)O1 >> CC(=O)CN(C)SC=O  51 ± 2  -48 ± 1
CN1CC(C)(OC=S)O1 >> C/C(=C/N(C)O)OC=S  90 ± 1  0 ± 1
C/C(O)=C(/C)Cl.C=C(C)C(O)=S >> CC(=O)C(C)(Cl)C(C)(C)C(O)=S  24 ± 1  -28 ± 1
C/C=C1\C[C@@H]2N[C@@]1(N)SS2 >> C/C=C1\CC(S[S-])NC1=[NH2+]  15 ± 1  10 ± 1
C/C=C1\C[C@@H]2N[C@@]1(N)SS2 >> C=CC1=C(N)NC(SS)C1  32 ± 1  6 ± 1
C/C=C1\C[C@@H]2N[C@@]1(N)SS2 >> C/C=C1\CC=[NH+]C1(N)S[S-]  32 ± 1  27 ± 1
C/C=C1\C[C@@H]2N[C@@]1(N)SS2 >> C/C=C1\CC(N)SSC1=N  71 ± 1  4 ± 1
C/C=C1\C[C@@H]2N[C@@]1(N)SS2 >> C=CC1=C(N)SSC(N)C1  84 ± 1  8 ± 1
C/C=C1\C[C@@H]2N[C@@]1(N)SS2 >> C/C=C\CC1NC(=N)SS1  88 ± 1  6 ± 1
CC1=CC1(O)F >> CC1=CC1=O.F  31 ± 1  3 ± 1
CC1=CC1(O)F >> C=C(C)C(=O)F  37 ± 1  -49 ± 1
CC1=CC1(O)F >> C/C=C/C(=O)F  37 ± 1  -49 ± 1
CC1=CC1(O)F >> CC1(F)C=C1O  43 ± 1  5 ± 1
CC1=CC1(O)F >> C=C1C=C1O.F  50 ± 1  27 ± 1
CC1=CC1(O)F >> CC1=C(F)C1O  69 ± 1  13 ± 1
CC1=CC1(O)F >> C=C1C=C1F.O  76 ± 1  36 ± 1
+++
Back to the page.


Taking a Moment to Bask in Our Past: Six Decades of APCG and AAG Presidential Addresses
by Robin E. Datel, 9 (Download PDF file, 176K)

Natural and Human Factors in Recent Central Valley Floods
by Roxane Fridiric and M. L. Shelton, 53 (Download PDF file, 252K)

The Towns that Coal Built: The Evolution of Landscapes and Communities in Southern Colorado
by John L. Keane, 70 (Download PDF file, 3.7M!)

A Comparison of Attitudes and Knowledge about the Endangered Species Act
by Jeffrey D. Hackel, 95 (Download PDF file, 76K)

[a data listing, not part of this piece]
Computed reactions, easiest found (gas phase, no zero-point energy; reactants and products apart; closed-shell steps only; machine-learned potential, ±0.7 kcal/mol)

BC.COCC(F)(F)F
  CBC(OC)C(F)(F)F.[H][H]   barrier 27.5 kcal/mol, energy change 3.0 kcal/mol
  BC(OC)C(F)(F)F.C   barrier 32.5 kcal/mol, energy change 1.2 kcal/mol
  CBF.COCC(F)F   barrier 52.0 kcal/mol, energy change -44.0 kcal/mol

BC.COCc1ccc(Cl)cc1
  CBC1C=C(COC)CC=C1Cl   barrier 37.6 kcal/mol, energy change -3.3 kcal/mol  (addition)
  CB[C@@]1(COC)C=C[C@H](Cl)C=C1   barrier 40.6 kcal/mol, energy change -1.0 kcal/mol  (addition)

BC.COCc1ccc(C(F)(F)F)cc1
  CB[C@@]1(C(F)(F)F)C=C[C@H](COC)C=C1   barrier 38.5 kcal/mol, energy change -1.6 kcal/mol  (addition)

BC.COCCc1ccccc1
  CB[C@@H]1C=C[C@@H](CCOC)C=C1   barrier 38.9 kcal/mol, energy change 3.3 kcal/mol  (addition)
  CBC1C=CCC(CCOC)=C1   barrier 41.0 kcal/mol, energy change 0.9 kcal/mol  (addition)

C=P(C)(C)C.COCC(=O)OC
  COCC1(OC)CP(C)(C)(C)O1   barrier 3.9 kcal/mol, energy change -15.3 kcal/mol  ([2+2] cycloaddition)

C=P(C)(C)C.COCC(N)=O
  CO/C=C(\N)OP(C)(C)(C)C   barrier 15.7 kcal/mol, energy change 0.7 kcal/mol  (addition)

C=P(C)(C)C.COCOC(F)(F)F
  C=P(C)(C)CC(F)(F)OCOC.F   barrier 51.5 kcal/mol, energy change -1.6 kcal/mol

C=P(C)(C)C.COCS
  COCSP(C)(C)(C)C   barrier -3.6 kcal/mol, energy change -19.9 kcal/mol  (addition)
  COC(S)P(C)(C)(C)C   barrier 26.5 kcal/mol, energy change -0.7 kcal/mol  (addition)
  CP(C)(C)(C)COCS   barrier 40.4 kcal/mol, energy change 5.7 kcal/mol  (addition)
  C.C=P(C)(C)SCOC   barrier 56.1 kcal/mol, energy change -14.9 kcal/mol
  CCP(C)(C)(C)OCS   barrier 59.0 kcal/mol, energy change -29.3 kcal/mol

C=P(C)(C)C.COC
  CCP(C)(C)(C)OC   barrier 63.0 kcal/mol, energy change -29.8 kcal/mol

C=P(C)(C)C.COCSC
  CCP(C)(C)(C)OCSC   barrier 58.5 kcal/mol, energy change -30.0 kcal/mol
  COP(C)(C)(C)CCSC   barrier 62.3 kcal/mol, energy change -26.9 kcal/mol
  CCP(C)(C)(C)SCOC   barrier 63.9 kcal/mol, energy change -18.4 kcal/mol

C=[N+](C)[O-].COCCCO
  COCC(CO)CN(C)O   barrier 44.8 kcal/mol, energy change -23.4 kcal/mol  (addition)

C=[N+](C)[O-].COCc1ccc(C#N)cc1
  CN(O)CCOCc1ccc(C#N)cc1   barrier 45.5 kcal/mol, energy change -22.2 kcal/mol  (addition)

Presidential Plenary Session: Studying, Teaching, and Serving Your Locality in a Globalizing World
by Robin E. Datel, 112 (Download PDF file, 288K)
Studying Ethnic Patterns in Local Areas, by James P. Allen, 115
Guidebooks as Community Service, by Paul Groth, 122
A Seat at the Table: Geographers and the Formulation of Environmental Policy, by Philip R. Pryde, 137

Book Reviews (Download PDF file, 92K)

Gary Brechin, Imperial San Francisco: Urban Power, Earthly Ruin
rev. by Dennis J. Dingemans, 144

William W. Speth, How It Came To Be: Carl O. Sauer, Franz Boas, and the Meanings of Anthropogeography
rev. by Robert Hoffpauir, 147

Hilgard O’Reilly Sternberg, A Agua e o Homem na Várzea do Careiro
rev. by C. Gary Lobb, 152

The article is interrupted here by simulation data:
____________
Hydrogen transfer between molecules: 8 computed examples (gas phase, electronic energies; relative to separate molecules; products in contact; from a machine-learned potential)

(barrier, reaction energy; kcal/mol)
CNSC(=N)N.OC#C/N=C\Br>>CNSC(N)=[NH2+].[O-]C#C/N=C\Br  -9.5 ± 0.8  -14.2 ± 0.8
ClC1=CCNN1.O=NC1CCC1>>ClC1=CC[NH+]=N1.[O-]NC1CCC1  14.8 ± 2.2  +3.0 ± 2.2
COC[N+](=O)[O-].F>>COC[N+](=O)O.[F-]  39.0 ± 0.5  +38.2 ± 0.5
CC(O)CS.CCC#CN=O>>CC(O)C=[SH+].CCC#C[N-]O  38.4 ± 2.2  +32.2 ± 2.1
COCS.c1c[nH]cn1>>C1=NCC=[NH+]1.COC[S-]  48.7 ± 0.6  +42.2 ± 0.6
CSC(=O)CCF.[CH2-][S+](C)C>>CS/C([O-])=C/CF.C[S+](C)C  8.8 ± 0.8  -7.2 ± 0.8
COCNC(C)=O.O=[O+][O-]>>CO/C=[NH+]/C(C)=O.[O-]OO  18.7 ± 2.1  +11.1 ± 2.1
CN.COC[N+](=O)[O-]>>C=[NH2+].COCN([O-])O  52.4 ± 2.1  +49.4 ± 2.1
____________
(end of the data)

Paul Farmer, Infections and Inequalities: The Modern Plagues
rev. by Terry Simmons, 155

Report on the Sixty-second Annual Meeting, 158 (Download PDF file, 244K)

Abstracts of Papers Presented, 167 (Download PDF file, 156K)

Roxane Fridiric and M. L. Shelton
The Central Valley historically has been flood-prone, but the construction of extensive flood-control facilities and the development of flood-management strategies have attempted to minimize damage. Simultaneously, land-use changes and regional population increases have placed more people and property at risk. In 1986 and 1997, powerful subtropical storms delivered heavy rainfall to watersheds draining into the Central Valley, resulting in widespread and destructive flooding. In 1998, there was acute concern that El Niño-related precipitation patterns would create floods as extensive and expensive as those in earlier years. Heavy rains in 1998 drenched much of northern and central California, causing flooding along many rivers, but as flood damage and mudslides occurred throughout the state, the Central Valley remained virtually free of major flooding. Precipitation, snowpack, and stream discharge, in conjunction with water management and land-use decisions, are examined as they relate to the destructive 1986 and 1997 floods, and the absence of Central Valley flooding in 1998. Flooding resulted from heavy precipitation in 1986 and 1997, but the timing and spatial characteristics of precipitation and the performance of flood control facilities exacerbated the flood conditions. Despite early concerns, the 1998 El Niño-related precipitation produced little flooding in the Central Valley.

John L. Keane
Geographers have long taken interest in communities created for intensive exploitation of natural resources. More recently, geographers have looked at these “landscapes of production” after the resource is exhausted. Do these communities maintain themselves afterward? How? The literature has identified three alternative fates for mining towns in the United States that exhausted their primary resource during the late 1800s and early 1900s: prompt abandonment; slow, stubborn decline; or post-industrial survival by repackaging and marketing their old landscapes. Lacking is a comprehensive view of the specific factors that might promote the long-term sustainability of these resource-extraction communities. This paper examines a former coal-mining region in southern Colorado to see how its post-mining landscape fits into the patterns previously identified in the geographic literature. Historical census data, regional and corporate histories, historical photographs, and site visits were used to reconstruct the evolving mining community landscapes. Several very different kinds of factors appear to be likely predictors of community sustainability. The relative geographic dispersal or concentration of the resource exploited, as well as the location of subsequent resource processing and use, appear to be profoundly important. Multiple versus single controlling companies and capital sources may be another key variable. Finally, a community may be more likely to outlive its mines if the community’s built environment or cultural landscape provides inhabitants more and different meaning than that provided by the oppressively hegemonic landscapes of the most rigorously controlled “company towns.”

James P. Allen
Geographers have much to offer local communities. Other academics and the public are eager to see maps of and learn about their locality. Because making maps is the one distinctive thing that geographers do, it makes sense for geography departments to produce an abundance of local area maps covering a range of topics relevant to people’s lives. The second task is to learn as much as possible so as to be able to explain the patterns on the map in nonacademic publications and in talks to local audiences. I provide examples of local area map-making, research, and teaching on ethnic populations, an especially hot topic in my locality, greater Los Angeles.

Paul Groth
Two very traditional geographical skills–providing written guides to local places, and conducting architectural resource surveys–are often overlooked as genuine services that geography departments can offer to residents of ordinary sections of nearby communities. A self-guided student tour of the city, using a photocopied class guidebook and following a single city bus line, has proven an effective way to interest students in the American center city in general, and in Oakland, California, in particular. Student research about the city, and volunteering for urban service, have increased substantially among students who have taken a half-day cross-sectional tour of the city. Similarly, a Caltrans-funded survey of workers’ cottages in the West Oakland neighborhood has had surprising uses for community activism and preservation. In addition to “how-to” and “what-not-to-do” hints, these two case studies explore a cultural landscape approach to the city, Grady Clay’s cross-sectional study techniques, and social-class analysis of houses whose exteriors seem to be very much alike but whose interior floor plans reveal sharp cultural divides.

Philip R. Pryde
It is unfortunate that many geographers, in the course of their academic career, interact very little with their local or regional communities. Yet this kind of interaction can have very positive pay-backs for the geographer, his or her department, and the community at large. The most common form of interaction today may be funded projects, particularly those that are GIS related, but an individual’s geographic expertise can be applied to community issues in a great many other ways as well. Ways of establishing “expertise” within the community are numerous, ranging from writing op-ed pieces for newspapers, to volunteering for citizen advisory groups, to getting to know some of the local elected officials. Once a geographer has established expertise in some aspect of community or regional affairs, a strong synergistic effect is possible between their academic classes, their research, and the relevant community agencies and organizations.